Hi me,
or should I say, my dearest? Either way, this is very strange. However, it is necessary for me to tell you. You are overstressed, overwhelmed and almost over the edge. Darling, welcome to the world of adults.
What did you think it will be like? Listen, baby, I love you, so trust me that all I want is what’s best for you. You are good enough. OK, so you suck at a lot of things adults are good at, like basic survival – cooking and need recipes to spell out everything for you, even don’t stop boiling if it’s not cooked. And you really aren’t a makeup artist, I mean you were never good at art, matching colors doesn’t come naturally, but you could try to add a bit more variety to your look. You should pay your bills on time, always, I know it’s a drag, but it’s kind of required. Well, I don’t mean to kick you when you are down and I know you have plenty of shining points, things to keep in mind when you are feeling like your world absolutely sucks and you’ve achieved nothing. Let it go already. You thought your life would turn out differently. But you are happy. So, you wont win the Academy Award. Still you have what counts.
Unrelated to the text above, numbers from a calculation:
<<<
Easiest reactions found, calculated (gas phase, electronic energies; products apart; closed-shell steps only)

Reactions of CC(=O)OC(CCF)c1ccc(Cl)cc1
* CC(=O)OC1C=C(Cl)C=C/C1=C\CCF, barrier 2.44 ± 0.05 eV; ΔE = 1.36 ± 0.05 eV  ([3,3] sigmatropic shift)
* C=CC(OC(C)=O)c1ccc(Cl)cc1.F, barrier 2.80 ± 0.05 eV; ΔE = 0.62 ± 0.05 eV  (loss of hydrogen fluoride)
* C=CF.CC(=O)O/C=C1/C=CC(Cl)=CC1, barrier 3.42 ± 0.05 eV; ΔE = 2.39 ± 0.05 eV

* * *

Reactions of O=COCC[N+](=O)[O-]
* [O-][N+]1=CCOC(O)O1, barrier 2.27 ± 0.03 eV; ΔE = 1.03 ± 0.02 eV
* C=COC=O.O=NO, barrier 2.36 ± 0.03 eV; ΔE = 0.91 ± 0.02 eV
* O=COC/C=[N+](\[O-])O, barrier 2.84 ± 0.02 eV; ΔE = 0.56 ± 0.02 eV  ([1,3] hydrogen shift)
* O=COCCON=O, barrier 2.93 ± 0.02 eV; ΔE = 0.08 ± 0.02 eV  ([1,2] shift of a group)
* C=O.C=[N+]([O-])OC=O, barrier 3.01 ± 0.03 eV; ΔE = 1.90 ± 0.02 eV  (loss of formaldehyde)

* * *

Reactions of BCOCC(C)C
* CC1(C)BCOC1.[H][H], barrier 1.18 ± 0.02 eV; ΔE = 0.49 ± 0.02 eV  (loss of hydrogen)
* C=[O+][BH2-]CC(C)C, barrier 2.29 ± 0.02 eV; ΔE = -0.11 ± 0.02 eV
* B=C.CC(C)CO, barrier 3.66 ± 0.02 eV; ΔE = 1.15 ± 0.02 eV

* * *

Reactions of CNCC(O)(O)CS
* CNCC(=O)CS.O, barrier 1.86 ± 0.02 eV; ΔE = 0.57 ± 0.02 eV  (loss of water)
* CNC/C(O)=C/S.O, barrier 2.97 ± 0.02 eV; ΔE = 0.76 ± 0.02 eV  (loss of water)
* CNC/C(O)=C\S.O, barrier 2.98 ± 0.02 eV; ΔE = 0.86 ± 0.02 eV  (loss of water)
* CNCC(=O)O.CS, barrier 3.45 ± 0.02 eV; ΔE = 0.15 ± 0.02 eV  (loss of methanethiol)
* CNCC(O)(S)CO, barrier 3.47 ± 0.02 eV; ΔE = 0.43 ± 0.02 eV
* CNC.O=C(O)CS, barrier 3.72 ± 0.02 eV; ΔE = 0.29 ± 0.02 eV  (loss of dimethylamine)
>>>
The text goes on here.
Two lovely girls making your life worth while every minute of the day. So, you are not a perfect parent. Who cares, you are learning as you go along, making sure they are loved. Yes, you are a good Mother, but stop being a slave to them. Making them happy, makes you happy, sure. But sometimes your happiness is in your hand only. It is not wrong to be a bit selfish every now and then and take what you need. You time, with what makes just you excited. Then it will be so much easier to make everyone around you smile. Don’t lose yourself, because when they leave you’ll be left with nothing. You should know by now, we all have our paths in life, your paths might now be joined, but when the time comes you must let them lead their own way, even if it’s away from you. And who will you be then, if you deny yourself everything now?
Spend more time with your great hubby. You were really lucky out there. He might not be Mr. Darcy. But truly how long could you put up with the likes of him. Hubbs is awesome. Yes, of course he has flaws, trust me, dear, so do you. Don’t let him get away with it though, but every now and again forget about who’s turn it is to do the dishes, take out trash etc. Remember, there was a time, when those things didn’t even cross your mind. You were madly in love, you would’ve carried that trash on your head if it was necessary. Now you talk mostly about kids, if you do at all, romance is not falling asleep on the couch and wearing jeans instead of sweat pants. Fix it, get away, be together even if you are not, talk, laugh, be thew two of you before the kids and don’t obsess over your body.
The one you have is the only one you’ll get. Deal with it. Yes, it shows signs of carrying two babies and you should be happy it did it so spectacularly. But stop giving it slack, a few classes of pilates could fix it perfectly. But let’s deal with reality, you will never be a model, even if you stop eating right now. Please, don’t. And don’t give up chocolates, you are not cut out for the “my body is a temple” stuff. 33 years have gone by, you don’t know how many you have left, so enjoy the little things without the guilt. As well as a glass of wine when you deserve it. And you do.
Retro-[4+2] cycloaddition: 10 computed examples (electronic energies, gas phase; closed-shell steps only; ±0.7 kcal/mol)

barrier in kcal/mol
- C=C1COC=C=C1SCCN → C#CC(=C=C)SCCN.C=O: 51
- COC1=NNCOC1C → C/C=C(/N=N)OC.C=O: 52
- C=CC#CC1=NOC(=N)OC1 → C=CC#CC(=C)N=O.N=C=O: 52
- N#C[C@@]1(Cl)CN2C(=C=N1)[C@@H]2N → C=C(Cl)C#N.N#CC1=NC1N: 14
- CC1(CCl)N=COC(Br)=N1 → C#N.C/C(CCl)=N/C(=O)Br: 37
- CC1(CCl)N=COC(Br)=N1 → C/C(CCl)=N/C=O.N#CBr: 48
- CO[C@@]1(C)C(F)=NOC[C@@H]1O → C=CO.CO/C(C)=C(/F)N=O: 62
- COC1=NCCCO1 → C=C.C=NC(=O)OC: 49
- B/C(C)=C1/CC(C)OC=N1 → BC(C)=C=NC=O.C=CC: 58
- CC1(CCl)N=COC(Br)=N1 → C#N.C/C(CCl)=N\C(=O)Br: 35
Because, baby you are a good person, with a great family and friends. You are creative and fun, but your mind works too much. Not everything can be planned. And plans can fail, things get out of hand and you put too much on your plate. Let it go, with this trying to be perfect, proving yourself and need to be worth it. You don’t need anyone telling you that you are rock or suck. You are good enough for you and those who love you. Nobody else matters. Give yourself some love and praise and a glass of wine to celebrate.
Love, Me